Exemplo n.º 1
def test_point_pos():
    q = dynamicsymbols('q')
    N = ReferenceFrame('N')
    B = N.orientnew('B', 'Axis', [q, N.z])
    O = Point('O')
    P = O.locatenew('P', 10 * N.x + 5 * B.x)
    assert P.pos_from(O) == 10 * N.x + 5 * B.x
    Q = P.locatenew('Q', 10 * N.y + 5 * B.y)
    assert Q.pos_from(P) == 10 * N.y + 5 * B.y
    assert Q.pos_from(O) == 10 * N.x + 10 * N.y + 5 * B.x + 5 * B.y
    assert O.pos_from(Q) == -10 * N.x - 10 * N.y - 5 * B.x - 5 * B.y
Exemplo n.º 2
def test_point_pos():
    q = dynamicsymbols('q')
    N = ReferenceFrame('N')
    B = N.orientnew('B', 'Axis', [q, N.z])
    O = Point('O')
    P = O.locatenew('P', 10 * N.x + 5 * B.x)
    assert P.pos_from(O) == 10 * N.x + 5 * B.x
    Q = P.locatenew('Q', 10 * N.y + 5 * B.y)
    assert Q.pos_from(P) == 10 * N.y + 5 * B.y
    assert Q.pos_from(O) == 10 * N.x + 10 * N.y + 5 * B.x + 5 * B.y
    assert O.pos_from(Q) == -10 * N.x - 10 * N.y - 5 * B.x - 5 * B.y
Exemplo n.º 3
def test_center_of_mass():
    a = ReferenceFrame('a')
    m = symbols('m', real=True)
    p1 = Particle('p1', Point('p1_pt'), S.One)
    p2 = Particle('p2', Point('p2_pt'), S(2))
    p3 = Particle('p3', Point('p3_pt'), S(3))
    p4 = Particle('p4', Point('p4_pt'), m)
    b_f = ReferenceFrame('b_f')
    b_cm = Point('b_cm')
    mb = symbols('mb')
    b = RigidBody('b', b_cm, b_f, mb, (outer(b_f.x, b_f.x), b_cm))
    p2.point.set_pos(p1.point, a.x)
    p3.point.set_pos(p1.point, a.x + a.y)
    p4.point.set_pos(p1.point, a.y)
    b.masscenter.set_pos(p1.point, a.y + a.z)
    point_o.set_pos(p1.point, center_of_mass(p1.point, p1, p2, p3, p4, b))
    expr = 5/(m + mb + 6)*a.x + (m + mb + 3)/(m + mb + 6)*a.y + mb/(m + mb + 6)*a.z
    assert point_o.pos_from(p1.point)-expr == 0
Exemplo n.º 4
def test_center_of_mass():
    a = ReferenceFrame('a')
    m = symbols('m', real=True)
    p1 = Particle('p1', Point('p1_pt'), S(1))
    p2 = Particle('p2', Point('p2_pt'), S(2))
    p3 = Particle('p3', Point('p3_pt'), S(3))
    p4 = Particle('p4', Point('p4_pt'), m)
    b_f = ReferenceFrame('b_f')
    b_cm = Point('b_cm')
    mb = symbols('mb')
    b = RigidBody('b', b_cm, b_f, mb, (outer(b_f.x, b_f.x), b_cm))
    p2.point.set_pos(p1.point, a.x)
    p3.point.set_pos(p1.point, a.x + a.y)
    p4.point.set_pos(p1.point, a.y)
    b.masscenter.set_pos(p1.point, a.y + a.z)
    point_o.set_pos(p1.point, center_of_mass(p1.point, p1, p2, p3, p4, b))
    expr = 5/(m + mb + 6)*a.x + (m + mb + 3)/(m + mb + 6)*a.y + mb/(m + mb + 6)*a.z
    assert point_o.pos_from(p1.point)-expr == 0
Exemplo n.º 5
def test_center_of_mass():
    a = ReferenceFrame("a")
    m = symbols("m", real=True)
    p1 = Particle("p1", Point("p1_pt"), S.One)
    p2 = Particle("p2", Point("p2_pt"), S(2))
    p3 = Particle("p3", Point("p3_pt"), S(3))
    p4 = Particle("p4", Point("p4_pt"), m)
    b_f = ReferenceFrame("b_f")
    b_cm = Point("b_cm")
    mb = symbols("mb")
    b = RigidBody("b", b_cm, b_f, mb, (outer(b_f.x, b_f.x), b_cm))
    p2.point.set_pos(p1.point, a.x)
    p3.point.set_pos(p1.point, a.x + a.y)
    p4.point.set_pos(p1.point, a.y)
    b.masscenter.set_pos(p1.point, a.y + a.z)
    point_o = Point("o")
    point_o.set_pos(p1.point, center_of_mass(p1.point, p1, p2, p3, p4, b))
    expr = (5 / (m + mb + 6) * a.x + (m + mb + 3) / (m + mb + 6) * a.y + mb /
            (m + mb + 6) * a.z)
    assert point_o.pos_from(p1.point) - expr == 0
# ------

a_length, b_length, c_length = symbols('l_a, l_b, l_c')
a_mass, b_mass, c_mass = symbols('m_a, m_b, m_c')

A = Point('A')
B = Point('B')
C = Point('C')
D = Point('D')
com_global = Point('G_o')
com_bc = Point('BC_o')

B.set_pos(A, a_length * a_frame.y)
C.set_pos(B, b_length * b_frame.y)
D.set_pos(C, c_length * c_frame.y)
t_ai = simplify(B.pos_from(A).express(inertial_frame).to_matrix(inertial_frame))
t_bi = simplify(C.pos_from(A).express(inertial_frame).to_matrix(inertial_frame))
t_ci = simplify(D.pos_from(A).express(inertial_frame).to_matrix(inertial_frame))

t_ba = simplify(C.pos_from(B).express(inertial_frame).to_matrix(inertial_frame))
t_ca = simplify(D.pos_from(B).express(inertial_frame).to_matrix(inertial_frame))

com_global_coords = (t_ai*a_mass + t_bi*b_mass + t_ci*c_mass)/(a_mass+b_mass+c_mass)
com_bc_coords = (t_ba*b_mass + t_ba*c_mass)/(b_mass+c_mass)

theta_go = atan(com_global_coords[0]/com_global_coords[1])
theta_bco = atan(com_bc_coords[0]/com_bc_coords[1])

go_frame.orient(inertial_frame, 'Axis', (theta_go, inertial_frame.z))
bco_frame.orient(b_frame, 'Axis', (theta_bco, inertial_frame.z))
Exemplo n.º 7
              wy: dot(qd[0]*Y.z, R.y),
              wz: dot(qd[0]*Y.z, R.z)}
v_ro_n = cross(w_r_n, RO.pos_from(P))
a_ro_n = cross(w_r_n, v_ro_n)

mu_dict = {mu_x: dot(R.x, Y.z), mu_y: dot(R.y, Y.z), mu_z: dot(R.z, Y.z)}
#F_RO = m*g*Y.z + Fx*Y.x + Fy*Y.y + Fz*Y.z

#F_RO = Fx*R.x + Fy*R.y + Fz*R.z + m*g*Y.z
F_RO = Fx*R.x + Fy*R.y + Fz*R.z + m*g*(mu_x*R.x + mu_y*R.y + mu_z*R.z)
newton_eqn = F_RO - m*a_ro_n
force_scalars = solve([dot(newton_eqn, uv).expand() for uv in R], [Fx, Fy, Fz])
#print("v_ro_n =", v_ro_n)
#print("a_ro_n =", a_ro_n)
#print("Force scalars =", force_scalars)
euler_eqn = cross(P.pos_from(RO), F_RO) - cross(w_r_n, dot(I, w_r_n))

print(dot(euler_eqn, R.x).subs(omega_dict).expand())
print(dot(euler_eqn, R.y).subs(omega_dict).expand())
print(dot(euler_eqn, R.z).subs(omega_dict).expand().subs(force_scalars).expand().subs(mu_dict).expand())
# Mass center position and velocity
RO = O.locatenew('RO', d*R.x + e*R.y + f*R.z)
RO.set_vel(N, v_ro_n)
O.v2pt_theory(RO, N, R)

# Partial angular velocities and partial velocities
partial_w = [R.ang_vel_in(N).diff(qdi, N) for qdi in qd]
partial_v_RO = [RO.vel(N).diff(qdi, N) for qdi in qd]

steady_dict = {qd[1]: 0, qd[2]: 0,
Exemplo n.º 8
v_ro_n = cross(w_r_n, RO.pos_from(P))
a_ro_n = cross(w_r_n, v_ro_n)

mu_dict = {mu_x: dot(R.x, Y.z), mu_y: dot(R.y, Y.z), mu_z: dot(R.z, Y.z)}
#F_RO = m*g*Y.z + Fx*Y.x + Fy*Y.y + Fz*Y.z

#F_RO = Fx*R.x + Fy*R.y + Fz*R.z + m*g*Y.z
F_RO = Fx * R.x + Fy * R.y + Fz * R.z + m * g * (mu_x * R.x + mu_y * R.y +
                                                 mu_z * R.z)
newton_eqn = F_RO - m * a_ro_n
force_scalars = solve([dot(newton_eqn, uv).expand() for uv in R], [Fx, Fy, Fz])
#print("v_ro_n =", v_ro_n)
#print("a_ro_n =", a_ro_n)
#print("Force scalars =", force_scalars)
euler_eqn = cross(P.pos_from(RO), F_RO) - cross(w_r_n, dot(I, w_r_n))

print(dot(euler_eqn, R.x).subs(omega_dict).expand())
print(dot(euler_eqn, R.y).subs(omega_dict).expand())
    dot(euler_eqn, R.z).subs(omega_dict).expand().subs(
# Mass center position and velocity
RO = O.locatenew('RO', d * R.x + e * R.y + f * R.z)
RO.set_vel(N, v_ro_n)
O.v2pt_theory(RO, N, R)

# Partial angular velocities and partial velocities
partial_w = [R.ang_vel_in(N).diff(qdi, N) for qdi in qd]
partial_v_RO = [RO.vel(N).diff(qdi, N) for qdi in qd]
Exemplo n.º 9
# David A. Levinson, 1982, International Journal of Non-Linear Mechanics
mu = [dot(rk, Y.z) for rk in R]
eps = sqrt((a*mu[0])**2 + (b*mu[1])**2 + (c*mu[2])**2)
O = P.locatenew('O', -a*a*mu[0]/eps*R.x
O.set_vel(N, P.vel(N) + cross(R.ang_vel_in(N), O.pos_from(P)))

# Mass center position and velocity
RO = O.locatenew('RO', d*R.x + e*R.y + f*R.z)
RO.set_vel(N, P.vel(N) + cross(R.ang_vel_in(N), RO.pos_from(P)))

qd_rhs = [(u[2]*cos(q[2]) - u[0]*sin(q[2]))/cos(q[1]),
         u[0]*cos(q[2]) + u[2]*sin(q[2]),
         u[1] + tan(q[1])*(u[0]*sin(q[2]) - u[2]*cos(q[2])),
         dot(P.pos_from(O).diff(t, R), N.x),
         dot(P.pos_from(O).diff(t, R), N.y)]

# Partial angular velocities and partial velocities
partial_w = [R.ang_vel_in(N).diff(ui, N) for ui in u + ua]
partial_v_P = [P.vel(N).diff(ui, N) for ui in u + ua]
partial_v_RO = [RO.vel(N).diff(ui, N) for ui in u + ua]

# Set auxiliary generalized speeds to zero in velocity vectors
P.set_vel(N, P.vel(N).subs({ua[0]:0, ua[1]:0, ua[2]:0}))
O.set_vel(N, O.vel(N).subs({ua[0]:0, ua[1]:0, ua[2]:0}))
RO.set_vel(N, RO.vel(N).subs({ua[0]:0, ua[1]:0, ua[2]:0}))

# Angular acceleration
R.set_ang_acc(N, ud[0]*R.x + ud[1]*R.y + ud[2]*R.z)
kane = KanesMethod(inertial_frame, coordinates, speeds, kinematic_differential_equations)

loads = [t_grav_force,
bodies = [tP]

fr, frstar = kane.kanes_equations(loads, bodies)

mass_matrix = kane.mass_matrix
forcing = kane.forcing[0]

# Constants
# ---------

constants = [s_length,
time = symbols('t')
omega_s = dynamicsymbols('omega_s')
thetadot_omega_dict = dict(zip([theta_s.diff(time)], [omega_s]))
alpha_s = dynamicsymbols('alpha_s')
omegadot_alpha_dict = dict(zip([omega_s.diff(time)], [alpha_s]))

forces = forcing - s_torque

ri = s_frame.dcm(inertial_frame)

com = T.pos_from(S).express(inertial_frame).to_matrix(inertial_frame)
com_dot = com.diff(time).subs(thetadot_omega_dict)
com_ddot = com_dot.diff(time).subs(thetadot_omega_dict).subs(omegadot_alpha_dict)
Exemplo n.º 11
from sympy import symbols, simplify, latex
from sympy.physics.mechanics import (inertia, inertia_of_point_mass, mprint,
        mlatex, Point, ReferenceFrame)

Ixx, Iyy, Izz, Ixz, I, J = symbols("I_xx I_yy I_zz I_xz I J")
mA, mB, lx, lz = symbols("m_A m_B l_x l_z")

A = ReferenceFrame("A")
IA_AO = inertia(A, Ixx, Iyy, Izz, 0, 0, Ixz)
IB_BO = inertia(A, I, J, I)

BO = Point('BO')
AO = BO.locatenew('AO', lx*A.x + lz*A.z)
CO = BO.locatenew('CO', mA / (mA + mB) * AO.pos_from(BO))

IC_CO = IA_AO + IB_BO +\
        inertia_of_point_mass(mA, AO.pos_from(CO), A) +\
        inertia_of_point_mass(mB, BO.pos_from(CO), A)

mprint((A.x & IC_CO & A.x).expand())
mprint((A.y & IC_CO & A.y).expand())
mprint((A.z & IC_CO & A.z).expand())
mprint((A.x & IC_CO & A.z).expand())

Exemplo n.º 12
#Init joints- points = translation from existing points
ankle = Point('A')
lower_leg_length = symbols('l_L')
knee = Point('K')
knee.set_pos(ankle, lower_leg_length * lower_leg_frame.y)
upper_leg_length = symbols('l_U')
hip = Point('H')
hip.set_pos(knee, upper_leg_length * upper_leg_frame.y)

#COM Locations
lower_leg_com_length, upper_leg_com_length, torso_com_length = symbols('d_L, d_U, d_T')
lower_leg_mass_center = Point('L_o')
lower_leg_mass_center.set_pos(ankle, lower_leg_com_length * lower_leg_frame.y)
upper_leg_mass_center = Point('U_o')
upper_leg_mass_center.set_pos(knee, upper_leg_com_length * upper_leg_frame.y)
torso_mass_center = Point('T_o')
torso_mass_center.set_pos(hip, torso_com_length * torso_frame.y)

#kinematic differential equations
#init var for GENERALIZED speeds (aka angular velocities)
omega1, omega2, omega3 = dynamicsymbols('omega1, omega2, omega3')
kinematical_differential_equations = [omega1 - theta1.diff(),
                                      omega2 - theta2.diff(),
                                      omega3 - theta3.diff()]
# Mass
# ====

a_mass, b_mass, c_mass = symbols("m_a, m_b, m_c")

# Inertia
# =======

rotI = lambda I, f: Matrix([j & I & i for i in f for j in f]).reshape(3, 3)

one_inertia_dyadic_dp1 = inertia(
    rotI(inertia_of_point_mass(a_mass, one_mass_center_dp1.pos_from(one_dp1), one_frame_dp1), one_frame_dp1)[8],

one_central_inertia_dp1 = (one_inertia_dyadic_dp1, one_mass_center_dp1)

two_inertia_dyadic_dp1 = inertia(
    rotI(inertia_of_point_mass(b_mass + c_mass, two_mass_center_dp1.pos_from(one_dp1), one_frame_dp1), one_frame_dp1)[

two_central_inertia_dp1 = (two_inertia_dyadic_dp1, two_mass_center_dp1)
Exemplo n.º 14
CM_1.v2pt_theory(O, B0, B1)
CM_2 = Point('CM_2')
CM_2.set_pos(A, R_2 * B2.x)
CM_2.v2pt_theory(O, B0, B2)

# Corpos Rígidos
I_1 = inertia(B1, 0, 0, I_1_ZZ)
# Elo 1
E_1 = RigidBody('Elo_1', CM_1, B1, M_1, (I_1, CM_1))
I_2 = inertia(B1, 0, 0, I_1_ZZ)
# Elo 2
E_2 = RigidBody('Elo_2', CM_2, B2, M_2, (I_2, CM_2))

# Energia Potencial
P_1 = -M_1 * G * B0.z
R_1_CM = CM_1.pos_from(O).express(B0)
E_1.potential_energy = R_1_CM.dot(P_1)
P_2 = -M_2 * G * B0.z
R_2_CM = CM_2.pos_from(O).express(B0).simplify()
E_2.potential_energy = R_2_CM.dot(P_2)

# Forças/Momentos Generalizados
FL = [(B1, TAU_1 * B0.z), (B2, TAU_2 * B0.z)]
# Método de Lagrange
L = Lagrangian(B0, E_1, E_2)
L = L.simplify()
LM = LagrangesMethod(L, [THETA_1, THETA_2], frame=B0, forcelist=FL)

# Equações do Movimento
L_EQ = LM.form_lagranges_equations()
Exemplo n.º 15
from sympy import symbols, simplify, latex
from sympy.physics.mechanics import (inertia, inertia_of_point_mass, mprint,
                                     mlatex, Point, ReferenceFrame)

Ixx, Iyy, Izz, Ixz, I, J = symbols("I_xx I_yy I_zz I_xz I J")
mA, mB, lx, lz = symbols("m_A m_B l_x l_z")

A = ReferenceFrame("A")
IA_AO = inertia(A, Ixx, Iyy, Izz, 0, 0, Ixz)
IB_BO = inertia(A, I, J, I)

BO = Point('BO')
AO = BO.locatenew('AO', lx * A.x + lz * A.z)
CO = BO.locatenew('CO', mA / (mA + mB) * AO.pos_from(BO))

IC_CO = IA_AO + IB_BO +\
        inertia_of_point_mass(mA, AO.pos_from(CO), A) +\
        inertia_of_point_mass(mB, BO.pos_from(CO), A)

mprint((A.x & IC_CO & A.x).expand())
mprint((A.y & IC_CO & A.y).expand())
mprint((A.z & IC_CO & A.z).expand())
mprint((A.x & IC_CO & A.z).expand())
mass_matrix = simplify(kane.mass_matrix)
mass_matrix_full = kane.mass_matrix_full

torques = Matrix(specified)

zero_omega = dict(zip(speeds, zeros(2)))

g_terms = simplify(forcing.subs(zero_omega) - torques)

g_terms_1 = g_terms[0]
g_terms_2 = g_terms[1]

coriolis = simplify(forcing - g_terms - torques)

r_1i = simplify(one_frame.dcm(inertial_frame))
t_1i = simplify(two.pos_from(one).express(inertial_frame).to_matrix(inertial_frame))

t_2i = simplify(three.pos_from(one).express(inertial_frame).to_matrix(inertial_frame))
time = symbols('t')

alpha1, alpha2 = dynamicsymbols('a_1, a_2')

accelerations = [alpha1, alpha2]

thetadot_omega_dict = dict(zip([theta1.diff(time), theta2.diff(time)], [omega1, omega2]))
omegadot_alpha_dict = dict(zip([omega1.diff(time), omega2.diff(time)], [alpha1, alpha2]))

com = (t_1i*one_mass + t_2i*two_mass)/(one_mass+two_mass)

com_dot = com.diff(time).subs(thetadot_omega_dict)
com_ddot = com_dot.diff(time).subs(thetadot_omega_dict).subs(omegadot_alpha_dict).as_mutable()
Exemplo n.º 17
rx = mu[0]/mu[2]/2/a
ry = mu[1]/mu[2]/2/b
rz = 1 - (mu[0]**2/a + mu[1]**2/b)*(1/2/mu[2])**2

# Locate origin of parabaloid coordinate system relative to contact point
O = P.locatenew('O', -rx*R.x - ry*R.y - rz*R.z)
O.set_vel(N, P.vel(N) + cross(R.ang_vel_in(N), O.pos_from(P)))

# Mass center position and velocity
RO = O.locatenew('RO', d*R.x + e*R.y)
RO.set_vel(N, P.vel(N) + cross(R.ang_vel_in(N), RO.pos_from(P)))

qd_rhs = [(u[2]*cos(q[2]) - u[0]*sin(q[2]))/cos(q[1]),
         u[0]*cos(q[2]) + u[2]*sin(q[2]),
         u[1] + tan(q[1])*(u[0]*sin(q[2]) - u[2]*cos(q[2])),
         dot(P.pos_from(O).diff(t, R), N.x),
         dot(P.pos_from(O).diff(t, R), N.y)]

# Partial angular velocities and partial velocities
partial_w = [R.ang_vel_in(N).diff(ui, N) for ui in u + ua]
partial_v_P = [P.vel(N).diff(ui, N) for ui in u + ua]
partial_v_RO = [RO.vel(N).diff(ui, N) for ui in u + ua]

# Set auxiliary generalized speeds to zero in velocity vectors
P.set_vel(N, P.vel(N).subs({ua[0]:0, ua[1]:0, ua[2]:0}))
O.set_vel(N, O.vel(N).subs({ua[0]:0, ua[1]:0, ua[2]:0}))
RO.set_vel(N, RO.vel(N).subs({ua[0]:0, ua[1]:0, ua[2]:0}))

# Angular acceleration
R.set_ang_acc(N, ud[0]*R.x + ud[1]*R.y + ud[2]*R.z)
two.v2pt_theory(one, inertial_frame, one_frame)
two_mass_center.v2pt_theory(two, inertial_frame, two_frame)

# Mass
# ====

one_mass, two_mass = symbols('m_1, m_2')

# Inertia
# =======

rotI = lambda I, f: Matrix([j & I & i for i in f for j in 

one_inertia_dyadic = inertia(one_frame, 0, 0, rotI(inertia_of_point_mass(one_mass, one_mass_center.pos_from(one), one_frame), one_frame)[8])

one_central_inertia = (one_inertia_dyadic, one_mass_center)

two_inertia_dyadic = inertia(two_frame, 0, 0, rotI(inertia_of_point_mass(two_mass, two_mass_center.pos_from(one), one_frame), one_frame)[8])

two_central_inertia = (two_inertia_dyadic, two_mass_center)

# Rigid Bodies
# ============

oneB = RigidBody('One', one_mass_center, one_frame,
                      one_mass, one_central_inertia)

twoB = RigidBody('Upper Leg', two_mass_center, two_frame,
                      two_mass, two_central_inertia)

Task.
How many lines below contain "C4-H5"?

Data.
'''
Calculated reaction energies (electronic energies, gas phase; products apart; closed-shell steps only; ±3 kJ/mol)

CC(C)(C[O:1][CH2:2][NH2:3])N(O)C[SiH3] → CC(C)(C[OH:1])N(O)C[SiH3].[CH2:2]=[NH:3] (fragmentation): broken O1-C2, N3-H4; formed O1-H4; ΔE 82 kJ/mol

CC(C)(COCN)[N:1]([OH:2])[CH2:3][SiH3] → CC(C)(COCN)/[N:1]=[CH:3]/[SiH3].[OH2:2] (loss of water): broken N1-O2, C3-H4; formed O2-H4; ΔE -90 kJ/mol

CC(C)(N(O)C[SiH3])[CH2:1][O:2][CH2:3]N → CC(C)(N(O)C[SiH3])[CH:1]=[O:2].N[CH3:3] (loss of methylamine): broken C1-H4, O2-C3; formed C3-H4; ΔE 40 kJ/mol

C[C:1](C)(COCN)[N:2](O)[CH2:3][SiH3:4] → C[C:1](C)(COCN)[CH2:3][N:2](O)[SiH3:4] (rearrangement): broken C1-N2, C3-Si4; formed C1-C3, N2-Si4; ΔE -56 kJ/mol

C[C@H]1[C@@H]2C(=[O:4])[S:3][C@@H:2]([CH3:1])[C@H]12 → C[C@H]1[C@H](C(=[S:3])[OH:4])[C@@H]1[CH:2]=[CH2:1] (rearrangement): broken C1-H5, C2-S3; formed O4-H5; ΔE 98 kJ/mol

C[C@@H]1SC(=[O:1])[C@@H:2]2[C@H]1[C@H]2C → C[C@@H]1SC([OH:1])=[C:2]2[C@H]1[C@H]2C ([1,3] hydrogen shift): broken C2-H3; formed O1-H3; ΔE 214 kJ/mol

C[C@@H]1[C@@H]2[C@H]1[C:3](=O)[S:2][C@H:1]2C → C[C@@H]1[C@@H]([C:1](C)=[S:2])[C@H]1[CH:3]=O (rearrangement): broken C1-H4, S2-C3; formed C3-H4; ΔE 109 kJ/mol

C[C@@H]1SC(=O)[C@@H:1]2[C@H]1[C@H:2]2[CH3:3] → C[C@@H]1SC(=O)[CH2:1][C@H]1[CH:2]=[CH2:3] (rearrangement): broken C1-C2, C3-H4; formed C1-H4; ΔE -12 kJ/mol

C[C@@H]1SC(=O)[C@H]2[C@H:1]([CH3:2])[C@H:3]21 → C[C@@H]1SC(=O)[C@@H]([CH:1]=[CH2:2])[CH2:3]1 (rearrangement): broken C1-C3, C2-H4; formed C3-H4; ΔE -5 kJ/mol

C[C@@H]1SC(=[O:1])[C@@H:2]2[C@H]1[C@H:3]2[CH3:4] → C[C@@H]1SC([OH:1])=[CH:2][C@H]1[CH:3]=[CH2:4] (rearrangement): broken C2-C3, C4-H5; formed O1-H5; ΔE 74 kJ/mol
'''

Answer.
1